This Producer’s Joyful Bird Beats Are Wowing TikTok

<<<
Calculated reactions, lowest barriers found (electronic energies, gas phase; products apart; ±0.6 kcal/mol)

product, barrier, reaction energy (kcal/mol)

Reactions of CCNC(=O)B(C)O
CCNB(C)O.[C-]#[O+]	33.1	-7.4
C=C.CB(O)C(=N)O	66.6	33.3
CCOC(=N)B(C)O	73.3	15.2
CBO.CCN=C=O	79.6	26.4
C=C.CB(O)C(N)=O	93.3	22.7

-----

Computed activation energies (gas phase, no zero-point energy; relative to separate molecules; closed-shell steps only; from a machine-learned potential)

CC1(Cl)CSC=CC1(O)O
- CC1(Cl)CSC=CC1=O.O: Ea = 44.1 ± 0.7 kcal/mol  (loss of water)
- C=C(C)Cl.OC(O)=CC=S: Ea = 49.8 ± 0.7 kcal/mol  (retro-[4+2] cycloaddition)
- C=CSCC(C)(Cl)C(=O)O: Ea = 68.5 ± 0.7 kcal/mol
- C[C@]1(Cl)CSC[C@@H]2O[C@@]21O: Ea = 74.4 ± 0.7 kcal/mol
- CC1(Cl)CSC=C=C1O.O: Ea = 76.5 ± 0.7 kcal/mol  (loss of water)
- CC(Cl)CS/C=C\C(=O)O: Ea = 83.2 ± 0.7 kcal/mol

---

C[C@H](F)N1N[SiH2][C@H]1ON=S
- CC(F)N(C=O)N[SiH2]N=S: Ea = 26.2 ± 0.8 kcal/mol
- CC(F)N1C=[SiH]N1.O=NS: Ea = 38.9 ± 0.7 kcal/mol

---

C[C@H]1[C@@H](C)[C@H]1CCl
- C[C@H]1[C@@H](C)C[C@H]1Cl: Ea = 59.4 ± 0.5 kcal/mol
- C=C1[C@H](C)[C@@H]1C.Cl: Ea = 67.9 ± 0.5 kcal/mol  (loss of hydrogen chloride)
- CCC(C)/C=C/Cl: Ea = 72.1 ± 2.1 kcal/mol

---

CC(=O)C=N.CO/C=C/N=S
- CO[C@H]1C=NSN[C@@H]1C(C)=O: Ea = 7.4 ± 2.1 kcal/mol  ([4+2] cycloaddition)
- COC=C=NSC(C)(O)C=N: Ea = 31.9 ± 2.1 kcal/mol  (addition)

-----

Calculated reactions, lowest barriers found (gas phase, no zero-point energy; products apart)

Reactions of C=NSC(C)(O)C#CC
* C=NS.CC#CC(C)=O, barrier 204 ± 3 kJ/mol; ΔE 53 ± 3 kJ/mol
* CC#CC(C)=O.CN=S, barrier 207 ± 3 kJ/mol; ΔE 112 ± 9 kJ/mol
* C=C(O)C#CC.CN=S, barrier 237 ± 3 kJ/mol; ΔE 154 ± 9 kJ/mol
* C=NSC(=C)C#CC.O, barrier 311 ± 3 kJ/mol; ΔE 54 ± 3 kJ/mol  (loss of water)
* C#CC.C=NSC(C)=O, barrier 316 ± 3 kJ/mol; ΔE 32 ± 3 kJ/mol
* C.C=NSC(=O)C#CC, barrier 387 ± 3 kJ/mol; ΔE 31 ± 3 kJ/mol  (loss of methane)

Reactions of N/C(O)=C1\CC1N=C=S
* N=C=S.NC(=O)C1=CC1, barrier 122 ± 3 kJ/mol; ΔE 54 ± 3 kJ/mol
* N.O=C=C1CC1N=C=S, barrier 173 ± 3 kJ/mol; ΔE 66 ± 3 kJ/mol  (loss of ammonia)

Reactions of C=C=CC(=O)C(F)NN
* C=C=C[C@@]1(F)O[C@@H]1NN, barrier 165 ± 3 kJ/mol; ΔE 90 ± 3 kJ/mol
* C=C=CC(=O)/C=N/N.F, barrier 195 ± 3 kJ/mol; ΔE 15 ± 3 kJ/mol  (loss of hydrogen fluoride)
* C=C=C[C@@]1(O)[C@H](F)N1N, barrier 209 ± 3 kJ/mol; ΔE 110 ± 3 kJ/mol
* C=C=C/C(O)=C(\F)NN, barrier 237 ± 3 kJ/mol; ΔE 47 ± 3 kJ/mol
* C=C=C[C@@]1(O)NN[C@@H]1F, barrier 251 ± 3 kJ/mol; ΔE 62 ± 3 kJ/mol

Reactions of C=C1CC2=C1COC2
* C=C=C1COCC1=C, barrier 162 ± 1 kJ/mol; ΔE -37 ± 1 kJ/mol  (ring opening)
* C=C1CC(C=O)C1=C, barrier 224 ± 8 kJ/mol; ΔE -78 ± 1 kJ/mol
* C[C@@]12C[C@@]13COC=C32, barrier 310 ± 1 kJ/mol; ΔE 163 ± 1 kJ/mol
* CC1=CC2=C1COC2, barrier 357 ± 1 kJ/mol; ΔE 134 ± 1 kJ/mol  ([1,3] hydrogen shift)
>>>

So Wylie learned last year that owl calls are "kind of fire." Now she is expanding her catchy avian collection.

In November 2020, during a contested election and deadly pandemic, a tiny Saw-whet Owl was rescued from the Rockefeller Center Christmas tree. Being very small (and politically unaffiliated), the owl spawned a minor media sensation. Among those entranced was New York-based music producer .

At the time, Wylie didn’t think much about birds in her day-to-day life, but she’d always had a soft spot for owls. She Googled the birdand listened to its rhythmic, musical call. “I was like, this is kind of fire!” she says. “I immediately decided I was going to make a beat with it. I made it that afternoon.”

She composed a minute-long beat and , thinking of it asa fun one-off project. But the online response was so enthusiastic that Wylie has kept at it. Now, her—featuring avian stars such as the ,Ի—have garnered an enthusiastic and growing fan base of birders.

~~~
[1,4] hydrogen shift, calculated barrier and reaction energy (gas phase, electronic energies; closed-shell steps only)

barrier, reaction energy in kJ/mol
CC/C(C)=C(/C#CO)SS>>CCC(C)C(C#CO)=S=S  224 ± 9  -1 ± 3
CCC1=C=C(NN)CCC1>>CCC1=C[C-]([NH+]=N)CCC1  68 ± 3  -112 ± 3
C=C(N)/C(NC)=C(\Cl)C(C)C>>C=[NH+][C-](C(=C)N)C(Cl)C(C)C  329 ± 3  +92 ± 3
CN1CNCC12C=C2S>>C[NH+]1CNCC12C=C2[S-]  76 ± 3  +21 ± 3
C=NCC#COCC>>C=NC/C=[C-]/[O+]=C\C  284 ± 2  +156 ± 2
CC(C)N(S)C#CF>>CC(C)[N+]([S-])=C=CF  127 ± 3  -54 ± 2
COC1=C(C)/C(=C(\C)OP)S1>>COC1=C(C)C(/C(C)=[O+]\[PH-])S1  176 ± 3  +105 ± 3
C=C[C@H](Br)C1=N[C@]1(N)C[SiH3]>>C=C/C(Br)=C1/[N-]C1([NH3+])C[SiH3]  214 ± 3  +131 ± 3
CC/C(N)=C1/SNC1(C)CC>>CCC(=N)[C-]1[SH+]NC1(C)CC  212 ± 3  +193 ± 3
O=C(NF)C1CCC=N1>>[O-]/C(=N\F)C1CCC=[NH+]1  118 ± 3  +107 ± 3
~~~

Wylie works at Spotify’s Gimlet Media as a sound engineer for podcasts such asDissectand Crime Show, and as a producer for artists like Camille Trust. But she’s also an active composerinfluenced by producers and artists who mixgenres freely, including Timbaland, OutKast, and The Gorillaz. When you get down to it, she says, bird calls are like any other sample: “The first thing I’ll think of is like: What tempo does this suggest? I’ll see if any specific chords or key comes to mind, and I’ll start building [a beat] based on that.”

Wylie had stumbled into the art of making music from recorded birdsong. It’s an expansive genre: In 1960, CBS Musical Director Jim Fassett cut together ornithological field recordings to release the experimental and eerie . Wylie’s contemporaries include: British musician whohas also explored blending recorded bird calls into instrumental compositions in, throughsly and soothing tracks that use the voices of threatened British birds to follow the passage of time; acoustic ecologist, who releases under the name “DJ Ecotone"and whose work is , with beatboxing that weaves around the birdsong; and Indian music teacherA. J. Mithra, who composes drawing on the fauna of the subcontinent.

Wylie’s bird beats tend to be smooth, distilled, and catchy—supporting the bird’s vocals without distorting them. But the videos are also compelling in their tangible joy and playfulness. with Wylie on her couch, playing a bird call. Her face wrinkles in surprise or delight at the sound; shots follow of her composing at her keyboard, and of waveforms of the bird call on audio programs, the call repeating rhythmically over the action. Finally, the beat drops, with clips of the bird intercut with Wylie bopping along to her latest creation. She deliberately structures the videos to evoke the feeling of creative discovery: Part of the fun is seeing how Wylie reacts to the challenge of whatever bird gets thrown at her.

Many of the birds Wylie has sampled so far have been owls, including , , and , whose otherworldly hiss proved tricky. She’s also been fielding suggestions from listeners. “The Eastern Whip-poor-will hive is very strong,” Wylie says, laughing. “Also the Canyon Wren—a lot of people have been very excited about that one. There are so many birds that this could technically keep going forever, so I’m just choosing whichever comes next.” (Edit note: Wyliereleased just the other day. A review from APP's #birds Slack channel: "This might be my favorite beat yet.")

Wylie has been stunned by the reaction to the videos on TikTok, Twitter, and Instagram Live. “The birding community was so much more powerful than I had originally realized,” Wylie says. And while she’s been wary about taking up space in an online community she’s still new to, she’s found the feedback touching. “It’s just brought me so much joy on such an otherwise very dark and tough year, and it’s just like something I’ll never forget.”

She’s also become more interested in going birding herself, once it’s safer to do so with others. “I’m going to have to creep back into social life, obviously,” she says.“ But I know where to go and who to call if I want to go see some birds now. ”

Wylie is toying with plans to extend her minute-long video bird beats into an album, but that would bea long-term project; there’s also the matter of legally clearing the bird samples she uses, many of which come from institutions like the Cornell Lab of Ornithology. But if she does end up selling her work, any proceeds will be donated back into birding organizations, she says.

“This is not something I ever expected to happen,” Wylie says. “And so all of the positivity that’s been given to me through this, I want to bring that positivity back.”

-- calculated results --
____________
Isomers, calculated energies in kJ/mol (gas phase, no zero-point energy; best shapes found; ±3 kJ/mol)

| isomer | energy |
|---|---|
| CC/C([NH+]=S)=C(/N)[S-] | 0 |
| CCC1(NS)SC1=N | 78 |
| CC/C(=[NH+]\S)C(=N)[S-] | 89 |
| CC/C(NS)=C1/NS1 | 195 |
| CCC1=C([S-])N[SH+]N1 | 226 |

| isomer | energy |
|---|---|
| CC#CC#C/C(F)=C/CC | 0 |
| CC#CC=C=C(F)C1CC1 | 60 |
| CC#CC1=C2[C@H](CC)[C@@]12F | 164 |

-----

Computed reactions and their energies (gas phase, no zero-point energy; reactants and products apart; closed-shell steps only)

C[SiH2]CC=S.O=C/C=C/CF

| product | reaction energy (kJ/mol) |
|---|---|
| C[SiH2]C[C@@H]1OC=C[C@@H](CF)S1 | -108 ± 3 |
| C[SiH2]/C=C/SC(CF)CC=O | -80 ± 3 |
| C[SiH2]/C=C/S.O/C=C\C=C/F | 29 ± 3 |
| C[Si@@H](CC=S)[C@H](/C=C\O)CF | -94 ± 3 |


Cl.O=S=O

| product | reaction energy (kJ/mol) |
|---|---|
| O=S(O)Cl | 12 ± 1 |
| O=[SH]OCl | 269 ± 1 |


C=C(PC)[C@@H](CC)[C@H](P)OC

| product | reaction energy (kJ/mol) |
|---|---|
| C=C(PC)C(C=P)CC.CO | 57 ± 3 |


CN1CCSC=N1

| product | reaction energy (kJ/mol) |
|---|---|
| C/N=N/C=S.C=C | 196 ± 2 |
| [C-]#[N+]N(C)CCS | 138 ± 2 |
| C=NCCSC=N | -6 ± 2 |
| CN1CCS[C]N1 | 133 ± 2 |
| C=CN(C)NC=S | 61 ± 2 |
| C=NN(C)CC=S | 110 ± 2 |


CC1(C)CS/C(=C\Cl)O1

| product | reaction energy (kJ/mol) |
|---|---|
| C=C(C)CSC(=O)CCl | -1 ± 3 |
| C=C(C)CS/C(O)=C\Cl | 76 ± 3 |
| CC1(C)CSC(Cl)=CO1 | 7 ± 3 |


C=CC(=C)P(O)C#CCCl

| product | reaction energy (kJ/mol) |
|---|---|
| C=C=CCC(=C=PO)CCl | 45 ± 3 |
| C=CC1=P(O)=C=C(CCl)C1 | 139 ± 9 |
| C#CC=C.OP=C=CCCl | 156 ± 3 |
| C#CCCl.C=CC(=C)P=O | 99 ± 3 |
| C=CC=C.O=PC#CCCl | 90 ± 3 |


C=C1C/C1=C/C.CCN1NS1

| product | reaction energy (kJ/mol) |
|---|---|
| C/C=C1/CC1(C)N1SN1CC | -137 ± 3 |
| C=C1CC1(CC)N1SN1CC | -129 ± 3 |
| C=C1C[C@@H]1[C@H](C)N1SN1CC | -127 ± 3 |


C=CCC(C)(C)C(C)C

| product | reaction energy (kJ/mol) |
|---|---|
| C=CC.CC(C)=C(C)C | 85 ± 2 |
| C=C(C)C(C)C.C=CC | 87 ± 2 |
| CC1(C)CCCC1(C)C | -75 ± 2 |
| CC(C)C1(C)CCCC1 | -68 ± 2 |


CC1=CC(C)C1.SN1CCNS1

| product | reaction energy (kJ/mol) |
|---|---|
| C[C@H]1C[C@](C)(SN2CCNS2)C1 | -127 ± 4 |
| C[C@@H]1C[C@H](C)[C@H]1SN1CCNS1 | -125 ± 4 |


CC1(C(Cl)Br)CC1

| product | reaction energy (kJ/mol) |
|---|---|
| C/C(=C/Cl)CCBr | -34 ± 2 |
| BrC1CC12CC2.Cl | 140 ± 2 |
| C[C@@]1(CCl)C[C@@H]1Br | 1 ± 2 |
| BrC=C1CC1.CCl | 154 ± 2 |


CC1(C)CN=CC1CN

| product | reaction energy (kJ/mol) |
|---|---|
| CC1(C)CN2C[C@@H]1[C@H]2N | 112 ± 3 |
| CC1(C)C=[NH+][CH-]C1CN | 156 ± 3 |
| C=NCC(CN)C(=C)C | 102 ± 3 |
| C=NCC(CN)=C(C)C | 97 ± 3 |
| C=NCC(C)(C)C1CN1 | 132 ± 3 |


CC(Cl)=C=C(S)BO

| product | reaction energy (kJ/mol) |
|---|---|
| CC#CC(=S)BO.Cl | 64 ± 2 |
| CC#CC(=[SH+])[BH-](O)Cl | 47 ± 2 |
| C/C(Cl)=C\C(=[SH+])B[O-] | 111 ± 2 |
| C/C(Cl)=C/C(=S)BO | -61 ± 2 |
| C/C(Cl)=C\C(=S)BO | -56 ± 2 |
| CC1=C(Cl)C1(S)BO | 86 ± 2 |
| CC(Cl)C1=[S+]C/1=[BH-]\O | 42 ± 2 |
| C=C(Cl)C#CBO.S | 80 ± 2 |

-----

Computed activation energies (electronic energies, gas phase; closed-shell steps only; machine-learned potential)

From C=C(C)[C@@]1(C)CN=C[C@@H]1[SiH3]
1. C=C(C)C1(C)C=CN=C1.[SiH4]; Ea = 240 ± 3 kJ/mol
2. CC1=C(C)CN(/C=C\[SiH3])C1; Ea = 282 ± 3 kJ/mol  ([3,3] sigmatropic shift)


From CC(N)(C=O)NCF
1. C=NC(C)(N)C=O.F; Ea = 180 ± 2 kJ/mol  (loss of hydrogen fluoride)
2. C[C@@]1(NCF)N[C@H]1O; Ea = 249 ± 2 kJ/mol


From CCC/C(=C\O)C(C)CC
1. C/C=C(\CO)CCC.C=C; Ea = 262 ± 2 kJ/mol  (loss of ethylene)
2. C=C(C=O)C(C)CC.CC; Ea = 274 ± 2 kJ/mol  (loss of ethane)
____________

Update: Watch a bonus track withAPP's own Dominic Arenas rapping to So Wylie's beat.